~~~
Calculated reactions, lowest barriers found (gas phase, no zero-point energy; relative to the pair in contact; products in contact; machine-learned potential, ±0.4 kcal/mol)

reaction, barrier, reaction energy (kcal/mol)
NC1=CC1.[OH-] >> NC1=[C-]C1.O  0.4  -6.0


Partners for OCC1=CC1: lowest computed barriers found (electronic energies, gas phase; relative to separate molecules)

- methanethiol → CSC1(CO)CC1 (barrier 147 ± 9 kJ/mol, reaction energy -216 ± 2 kJ/mol)
- hydrogen chloride → OCC1(Cl)CC1 (barrier 139 ± 2 kJ/mol, reaction energy -185 ± 2 kJ/mol)
- hydroxylamine → NOC1(CO)CC1 (barrier 165 ± 2 kJ/mol, reaction energy -187 ± 2 kJ/mol)
- vinyl alcohol → O=CCC1(CO)CC1 (barrier 74 ± 1 kJ/mol, reaction energy -250 ± 1 kJ/mol)
- 1,3-butadiene → OC[C@]12CC=CC[C@H]1C2 (barrier 52 ± 2 kJ/mol, reaction energy -296 ± 2 kJ/mol)
- silane → OC[C@H]1C[C@@H]1[SiH3] (barrier 167 ± 2 kJ/mol, reaction energy -239 ± 2 kJ/mol)


Calculated relative energies of isomers, kcal/mol (electronic energies, gas phase; best shapes found)

C=NC(Cl)[Si](C)(C)F < C=N[Si@](C)(Cl)[C@@H](C)F < C=N[Si@](C)(Cl)[C@H](C)F < C[Si](C)(CF)/N=C\Cl < C=N[Si](C)(C)C(F)Cl < C[Si]1(C)C(Cl)N1CF
0.0, 6.3 ± 0.6, 6.5 ± 0.6, 31.4 ± 0.6, 38.7 ± 0.6, 50.7 ± 0.6

NC1=[N+](CS[BH2-]C(=O)NO)C1 < NC12CN1C[S+]2[BH2-]C(=O)NO < NC12CN1C[S+]2[BH2-]C(O)N=O
0.0, 3.1 ± 0.8, 32.3 ± 0.8

C#CC(C)(/C=C/C)/N=C(/C)F < C=C[C@H]1C(=C)[C@@]1(C)/N=C(/C)F < C/C=C/C1=CC1(C)/N=C(/C)F < C#CC(C)(/C=C/C)NC(=C)F < C=C(F)N1C(=C)C1(C)/C=C/C
0.0, 1.2 ± 0.8, 6.1 ± 0.8, 10.7 ± 0.8, 12.8 ± 0.8

COCCOC(C)N < COCCNCCO < COCCOCCN
0.0, 4.0 ± 0.6, 7.6 ± 0.6

C[C@H](SN)[C@H]1CNSC1 < C[C@H](SN)[C@H](C=S)CN < C=C(CNS)C(C)SN
0.0, 7.1 ± 0.6, 18.0 ± 0.6

O=COCCC1CC1 < CC/C=C1\COCO1 < C=CCC1COCO1 < C1OCC(C2CC2)O1 < OCO/C=C/C1CC1
0.0, 8.3 ± 0.3, 11.9 ± 0.3, 17.7 ± 0.3, 25.1 ± 0.3

C=C(C)NC(=N)F < C=C(C)/N=C(/N)F < CC1=NC(N)(F)C1
0.0, 2.4 ± 0.5, 11.4 ± 0.5

C[C@H]1CNC(=O)[C@@](C)(SN)C1 < C=NC(=O)C(C)(CCC)SN < C=N[C@]1(O)NS[C@@]1(C)CCC
0.0, 30.8 ± 0.8, 45.6 ± 0.8

CC(=O)CC(C)OC=O < CC(=O)CCCOC=O < CC(=O)CC1COCO1 < COCC(=O)CC(C)=O < C=C(CC(C)=O)OCO < CC(=O)/C=C/COCO < CC(=O)C/C=C/OCO
0.0, 2.4 ± 0.4, 20.0 ± 0.4, 23.0 ± 0.4, 24.9 ± 0.4, 27.9 ± 0.4, 28.7 ± 0.4

O=C/C=C\C=C\O < O/C=C1\CC=CO1 < O=CC1C/C1=C/O < O=CC1C/C1=C\O < O/C=C1\CC[C]O1
0.0, 6.8 ± 0.3, 21.1 ± 0.3, 21.2 ± 0.3, 47.6 ± 0.3
~~~

Write out the line above that has "0.6, 18.0".

0.0, 7.1 ± 0.6, 18.0 ± 0.6

Subject: GPS Jamming *New Scientist* (8 Jan 1998, included an article saying that a Russian company called Aviaconversia was offering a 4-watt GPS/Glonass jammer for less than $4000 at the September Moscow Air Show. It says that it could stop civilian aircraft locking onto GPS signals over a 200 Km radius; military aircraft would be harder to jam, but a more powerful unit could be built. The risks (terrorism etc.) are fairly obvious, and it's mentioned that it would probably be easy to build one even if this company's product is somehow removed from the market. ************************************************************************** 21)From: Subject: Spying around the world Corporate Spying On The Rise In India Corporate espionage is big business in India, and because of this, Indian corporations are busy installing internal information security programs that include paper shredders, computer database password-protection, and careful security checks of new employees. Indian analysts predict that corporate counter-espionage will become mandatory at many big companies as competition among the major players heats up, even between regional businesses. NSA Monitoring Sales Of Encryption Software In July, 1995, the National Security Agency (NSA) wrote "A Study of the International Market for Encryption" which NSA official Jon A. Goldsmith declared in sworn testimony should remain secret because "in developing its portion of the study, NSA sought and received information from the Department of State, the CIA and from foreign sources." NSA acquired data for their portion of the report from its global spying programs. But in some cases, the information was obtained by the CIA and passed onto the NSA. Goldsmith noted one section of the report involved the "Proposed Netherlands Telecommunications Service Act in 1993." Goldsmith testified "The first sentence of this paragraph was supplied by the CIA and is protected." The Netherlands is a major encryption hardware and software exporter (particularly Philips). Apparently the CIA spent some monitoring the Dutch legislature to find out what kind of laws it intended to pass regarding encryption technologies. Those details found their way into the NSA's secret report. Another section of this report details the close cooperation between the NSA and foreign intelligence services. Goldsmith testified the report "References discussions between Italian officials and members of the National Security Authority regarding Law Number 222 of February 27, 1992 and is protected in its entirety..." The NSA for some time has routinely monitored foreign-produced encryption technologies and has performed daily reports on these products, in addition to how fast and how economically it can crack these products, which so far the NSA has been able to do. But, NSA officials have testified before Congress, foreign encryption software is getting increasingly more sophisticated and thus harder and more costly to break in a timely manner. Domestically, the NSA appears to be secretly keeping tabs on U.S. sales of encryption software. In the secret 1995 report there's a section titled, "Software Outlets/Computer Stores" which "Refers to a internal NSA document control number and project name..." Observers believe this project involves domestic surveillance of US retail sales of encryption software. What, how, and who is being monitored, though, is a secret. FBI Finds Files On Chinese Influence, Counterintelligence Sources Worried The FBI recently discovered new and heretofore unknown counterintelligence files in its investigation of a possible Chinese plot to influence U.S. elections. The material was found following a search FBI Director Louis Freeh ordered in September "when it became apparent the FBI was in possession of certain counterintelligence information" an FBI statement said. Sources at other agencies say they are appalled that the FBI could misplace or overlook such vital information in a major counterintelligence probe. Particularly when the probe is of a government like that of China, which is well known for spying on America and is notorious for stealing details on advanced American technologies. "Either the Bureau is inept, or something else happened here," said one counterintelligence source, who was alluding to the files possibly being been alleged in relation to White House campaign fund-raising activities). China Grooming More Spies? About 100 elite Hong Kong schools, headed by the territory's Catholic institutions, are allowed to teach all classes in English, despite the territory's return to Chinese rule. Starting with the new school term, a total of 307 of the territory's 400 schools must teach all subjects in Chinese. However, believing that their children will have better job opportunities, most parents still want English instruction for them. By the year 2000, all students will study Mandarin Chinese, the basis for nation-wide university entrance exams. Western intelligence experts believe the elite school language leniency stems from the mainland government's desire to continue the English language program to groom economic and political spies. The US State Department has identified China as the country which sends the largest number of spies to the United States and has uncovered a Chinese spy within its own ranks during 1997. Iraq's Intelligence Service Spies On UN WMD Observers Utilizing sophisticated electronic eavesdropping and other SIGINT resources, Iraqi intelligence agents have been spying on UN weapons inspectors (whose ranks reportedly include individuals collecting particular intelligence for the U.S.) and have been able to learn in advance of the UN inspection team's targets. Consequently, Iraq has been able to quickly secrete both their weapons of mass destruction and their records of manufacturing, U.S. military and intelligence officials have said. These officials suspect that some of the SIGINT capabilities of Iraq have been provided through black market channels from the Former Soviet Republics (FSR). U.S. Defense Secretary William Cohen has publicly acknowledged that the U.S. believes the Iraqis have the ability to eavesdrop electronically on the UN inspectors. In addition, Iraqi agents are suspected of conducting physical and electronic surveillance of individual UN inspection team members, including monitoring their homes. Ewen Buchanan, the spokesman for the inspection commission at UN headquarters in New York, is quoted saying "we are obviously aware that the Iraqis try their damnedest to monitor us, our planning, our thoughts, even in New York, and to develop an early warning system -- what we want, where we're going, what we are trying to inspect. They must use every means at their disposal." Pentagon spokesman Kenneth Bacon said intelligence authorities do not believe that Saddam Hussein has managed to penetrate the UN Special Commission of weapons inspectors, known as UNSCOM, but rather they believe that "Iraq has found ways to learn ahead of time some of UNSCOM's plans," using SIGINT and other technical means. Counterintelligence Searches For North Korean Spies The Agency for National Security Planning (NSP) believes North Korea has targeted 1,500 South Koreans to establish new spy networks within South Korea. Evidence of this effort has been obtained through the investigations and arrests of alleged spies. That North Korea is bankrolling a massive spy operation against the South bolsters intelligence findings by U.S. counterintelligence sources, who say North Korea is aggressively recruiting spies in South Korea, targeting infrastructure, commerce, and technology in particular. Details on the North Korean spying activities began to emerge following the recent arrest of 69-year-old Ko Young-bok, a noted sociology professor who once worked for Seoul National University. Ko stands accused of spying for North Korea for 36 years. He was arrested after having been linked to a North Korean spy couple. During its investigation, the NSP intercepted a telephone communication Ko had received from an unidentified source immediately before his Ko had received from an unidentified source immediately before his arrest urging him to fly to Beijing and take shelter at the North Korean embassy there. The caller is believed by the NSP to be in charge of North Korean spy rings in South Korea. According to intelligence sources, few people, except for ranking North Korean spy officials, know who all the spies are in South Korea. Intelligence officials said all North Korean spies form small separate rings and contact between the different rings is limited. Earlier, Shim Jong-ung, 55, was arrested on charges of spying for North Korea. A Seoul subway official, Shim is accused of providing North Korea with information which could be used to destroy subway systems. Bok is an eminent scholar known as the father of sociology studies in South Korea, who served as director of a government research center and who made two official trips to North Korea in 1973 as a South Korean adviser. South Korean authorities assert that on those occasions he actually briefed North Korea on the South's bargaining position. The alleged spy ring was broken up when a leftist reported to South Korean authorities that he had been approached by two North Koreans and asked to spy for the North. That led counterintelligence officials to detain the two North Koreans, Choi Chung Nam, 35, and his wife, Kang Yun Jung, 28. Kang committed suicide a day later. The police had searched the two carefully for any suicide capsules, X-raying them and examining their mouths, but when Kang went to the bathroom with an escort she removed a cyanide capsule she had hidden in her vagina and killed herself with it. Choi, however, confessed and apparently led the counterintelligence agents to the North Korean spies with whom he had been in contact. He also showed them drop-off places around Seoul used to hide guns, radio transmitters and ball-point pens that shoot lethal poison Choi allegedly confessed that their mission was to recruit agents, future infiltrations, and obtain information about a new, highly productive strain of corn developed in the South. Have Pakistan Intelligence Agents Penetrated U.S. Agencies? According to fundamental Pakistani sources monitored by U.S. intelligence analysts, "trusted" "brothers" have managed to rise to crucial positions in U.S. military intelligence, and have access to details about CIA operations in the Middle East. English NSA Facility Comes Under Fire An NSA facility in Menwith Hill, England, the biggest spy station in the world capable of monitoring the communications spectrum throughout Europe, has come under British scrutiny. The European Commission has issued a report, "Assessing the Technologies of Political Control," that says the spying system, known as "Echelon," is a threat to European privacy rights and laws. European Commission spokesman, Simon Davies, said the report warns that the system can "eavesdrop on every telephone, email, and telex communication around the world." According to the report, "the Echelon system forms part of the UKUSA system but unlike many of the electronic spy systems developed during the Cold War, Echelon is designed primarily for non- military targets: governments, organizations and businesses in virtually every country. "The Echelon system works by indiscriminately intercepting very large quantities of communications and then siphoning out what is valuable using artificial intelligence aids like MEMEX to find key words." Echelon uses a number of national dictionaries containing key words of interest to each country. The Commission report was requested last year by the Civil Liberties Committee of the European Parliament. It contains details of a network of American-controlled spy stations on British soil and around the world that "routinely and indiscriminately" monitor "countless phone, fax and email messages." It states "within Europe all email telephone and fax communications are routinely intercepted by the United States National Security Agency transferring all target information from the European mainland via the strategic hub of London then by satellite to Fort Meade in Maryland via the crucial hub at Menwith Hill" in Yorkshire. The report recommends a variety of measures for dealing with the NSA facility at Menwith Hill and other centers including that "the European Parliament should reject proposals from the United States for making private messages via the global communications network Internet) accessible to US intelligence agencies. The report also urges a fundamental review of the involvement of the American NSA in Europe, suggesting that the activities be scaled down, or become more open and accountable. The report was the subject of discussion on Dec. 21 by the committee of the office of Science and Technology Assessment in Luxembourg. They confirmed that the citizens of Britain and other European states are subject to an intensity of surveillance far in excess of that imagined by most parliaments. The report was developed due to pressure by Glyn Ford. Labour MEP for Greater Manchester East, England. He says "there are times in history when technology helps democratize, and times when it helps centralize. This is a time of centralization. The justice and home affairs pillar of Europe has become more powerful without corresponding strengthening of civil liberties." The reaction of the members was one of shock and "deep concern" for the rights of European citizens even though the UK facility has been in place for over 15 years and the technology there has been an "open secret" for most of that period. Thus, the question becomes have the European governments dismissed information from their own intelligence personnel as impossible, or does this signal a new coldness in European/US relations. According to the London Telegraph, the real concern is not so much civil liberties as industrial espionage. In a Dec. 16 report it stated that "the principal motivation for this rush of development is the US interest in commercial espionage." The report pointed out that several of the facilities have been in place since the Nineteen-Fifties. The role of these NSA sites was to provide military, diplomatic and economic intelligence by intercepting communications from throughout the Northern Hemisphere. When the British Parliament has questioned new eavesdropping developments over the past 40 years, secrecy issues have generally been invoked. With treaties and agreements with other European countries, these concerns are not likely to block future investigations by the European Parliament and other E. U. groups. France and Germany are particularly expected to pursue the issues raised based on concerns about industrials spying. Last year, several American agents were expelled from France on charges of economic espionage. Whether the impetus for the European report was concern for civil rights or over trade secrets, the results may be that we in the US will be better informed of what the NSA is doing at home and how our own rights have been treated by an organization which has the motto: "We don't talk, we listen."